== Data ==
/*
Computed reactions and their energies (gas phase, no zero-point energy; relative to separate molecules; ±0.8 kcal/mol)

Reactant: C/N=C(\C)C=N.C=C1CC1(C)Br
Product: C/N=C(\C)[C@H](N)CC1=C[C@]1(C)Br
Reaction energy: -12.8 kcal/mol

Reactant: C/N=C(\C)C=N.C=C1CC1(C)Br
Product: C=N[C@](C)(C=N)[C@@]1(C)C[C@]1(C)Br
Reaction energy: -24.3 kcal/mol

Reactant: C/N=C(\C)C=N.C=C1CC1(C)Br
Product: CN[C@](C)(C=N)CC1=C[C@@]1(C)Br
Reaction energy: -8.9 kcal/mol
*/

== Task ==
How many lines above contain "kcal"?

== Answer ==
4

Read Dream Rider Page 4

  She was particularly amused by the way she had been able to trap Hilary, placing the bucket of hoof oil over the tack room door was simple but effective especially as the metal bucket had caught her in the forehead as it fell. She chuckled to herself, that pompous cow had deserved it even if the intention had been to catch out someone else but the fact that Hilary had been the victim was even better. Now the only thing she had to do was to think up the next thing to do. She smirked, she had been so clever and if everyone hated her well so what!

  Susan stepped out of the tack room the yard was quiet. She paused, it was too quiet. At this time of the evening there should be activity with grooms hanging hay nets and checking horses before they went home at the end of the day. She looked around, no clearly her paranoia was in overdrive, the staff had clearly finished early. She pulled the tack room door closed behind her, it was a bit late to set another trap today, as tempting as it was. She smiled and headed down the yard towards the stables flat.

  She lived with a number of the other staff in basic, but adequate accommodation beside the main yard. She remembered how she had argued with her father when she had first arrived, refusing to live in a shared room with some stranger. Of course she did not have to share for long, she soon ensured that there was nobody wanted to share with her by being obnoxious, simple things like taking one leg off their bed or pouring water on the mattress.

  She hated being there, but her father had made it clear. She had failed at school and refused to go into the family business so this was the only option. Well, the only option if she wanted to keep receiving her allowance and be part of the family. "Fail at this and you are not my daughter, you can go on your own like I did..." Her father's booming voice had travelled across the yard and caused sniggering and curious looks from the other staff.

  Stepping onto the back yard she was lost in thoughts, perhaps she should try to do something by herself, it had to be better than this. She snorted, no there was still fun to be had. She smiled passing an open stable door. There was a sudden movement, Susan shrieked as she was wrestled into the empty stable and flung onto the floor. She landed heavily. her fall broken by the thick straw left from the last horse who had been in there.

  "Hello Susan..." Tracy snarled standing over Susan's prone body. "Some of us would like a word with you." Tracy was flanked by a number of the other staff. She had been Susan's only competition, her nemesis who had been at the yard for some years and was a tough girl used to hard knocks having grown up with three brothers. Until recently Susan had left her alone, it was just simpler and saved trouble. However the truce ended last week when Susan had added almost a whole bottle of bleach to a load of Tracy's washing. She had been there to watch as she pulled her best jodhpurs and blouses out of the washing machine all streaked and dyed. Tracy had been devastated and with one look made it clear that revenge would be sought.

  Susan slowly turned over and started to get up. "Not so fast..." Tracy pushed the cold steel prongs of a pitchfork into Susan's chest, she slumped down. "Good girl..."

  "Now Tracy can I ask what the hell you think you are doing?" Susan snarled.

  Tracy laughed. "I am taking you down Susan." She leant on the pitchfork causing Susan to yelp.

  Susan grabbed the pitchfork and tore it from Tracy's hand's as she scrambled to her feet. "Yeah..." Susan sneered. "Well you have had your fun now..." She put her hand on her shoulder. "Try harder next time bitch!" Susan started to walk from the stable. Tracy grabbed her pony-tail dragging her back before slamming her head forwards into the stable wall. Susan fell to her knees before slumping onto the straw.


  Linda was busy in the kitchen when she heard the knock at the door. She glanced at her watch thinking that Hilary was early but she was glad to have the company. She crossed the front room and opened the door. "Well, you are early but we can open a bottle of wine while dinner...-" She looked up and saw Harry Thompson standing on her doorstep.

  "I can assure you that would be unnecessary Miss Gibbs." He pushed past her and into her front room.

  "Oh do come in please..." Linda muttered as she closed the front door. "How can I help you Mr Thompson."

  Harry Thompson had started his career as a builders labourer and now, thirty years on was a property developer pro ported to be worth many millions. He would gladly tell anyone that he was a self-made man and that he always got his way, this lead to him using somewhat unorthodox techniques to gain contracts or gain planning permission. However it was a brave person who suggested that there was anything improper with his business, those that had done in the past seemed to meet with accidents soon afterwards. Harry was the owner of the land and buildings that made up the Redbridge Riding School and he took great pleasure in ensuring that Linda was aware of this and that her business survived only because of him.

  "I wanted to just ensure that my daughter is working hard and that she is being treated well by the other staff."

  Linda stammered. "Yes, she is hard working and really fits in well..."

  Harry snorted. "Look don't lie to me Miss Gibbs. I know she is a lazy, good for nothing girl. I want her to learn as I did, the importance of hard work and manual labour." He paused. "However, I need to know that she is treated well."

  "Is there something that is specifically of concern."

  Harry smiled. "My daughter did mention that the head-girl, is it Hilary?" Linda nodded. "Well she said that she was being a bit hard on her."

  "I am sure that Hilary is very fair to her, but she does have to pull her weight."

  Harry sighed. "Of course. But let me put it this way, I would be unhappy if I felt that she was being mistreated."

  There was a knock at the door. Linda’s heart sunk. "Excuse me..." She stood up and opened the door to Hilary.

  "Hi Kath..." She smiled. "I am glad to say that the hoof oil that nasty bitch put in my hair mostly washed out. I could have killed that horrid cow, I mean..." She stopped as Linda was gesticulating at her furiously.

  "And who would that be?" Harry Thompson stood up staring at Hilary in the door way.

  "Shit!" Hilary hissed between her teeth. "Sorry..."

  "Look it is time for me to leave." Harry stood up and pushed his way past Hilary. "Just remember what I said Miss Gibbs." He glanced back at Hilary before walking down the path and back to his car.

  "Oh shit! I am so sorry..." Hilary frowned. "What did he want?"

  "Apparently you are bullying his precious daughter..." She laughed. "So bloody good timing walking in the door like that!" She smiled and welcomed Hilary into the room. "Never mind, frankly she deserves all she gets! Now, shall we have a glass of wine to get the evening started?"


  Susan slowly opened her eyes, shooting pains were running through her head. She tried to move but found that she was unable to. She panicked and struggled against the hard nylon net that enclosed her.

  "No, I don't think that you will get free all that easily." Tracy laughed and tugged on the rope in her hands. Susan felt herself being lifted. Looking around she saw that she had been pushed into a large hay net which was now hanging from the block and tackle in the hay shed. She shrieked as Tracy pulled on the rope again until Susan was hanging almost at the roof height, slowly turning on the rope.

  "Get me down from here!" Susan yelled. "You bloody cow, get me down!" She fought against the net causing it to swing wildly, eventually she slumped back exhausted.

  "Are you quite finished?" Tracy sat on a bale looking up smiling.

  "I'll get you..." Susan snarled.

  "Well, it seems I have got you first." She stood up walking towards the barn doors. "Good night!" Tracy slammed the barn doors leaving Susan hanging in the dark.


  After two bottles of Blue Nun and conversation into the early hours Linda had invited Hilary to stay for the night rather than walk back to the stables from the village, now a hand on her shoulder woke her from her slumber. She stretched and opened her eyes before
sitting up slowly.

  "I hope the sofa was not too uncomfortable for you last night?" Linda held out a steaming mug of coffee. "Here, that may help your head!"

  "Thanks." Hilary sipped the hot coffee. "How much did I drink last night?"

  "Oh you are a lightweight!" Linda laughed.

  "Yeah, how often do you think I get out!" She smirked. "Anyway, you were pretty drunk too. I didn't need to know about all your sexual conquests."

  "What?" Linda almost dropped her mug.

  "Don't worry it didn't take long!" Hilary winked. "And your secrets are safe with me. I will just have to keep you away from the baler twine!"

  Linda blushed deeply, stammering to respond. "That was one boyfriend and we didn't go out for long..."

  "Don't get all knotty about it!" Hilary smirked and Linda slapped her on her shoulder. "Come on we had better get to work I suppose. Just don't expect me to do too much for a few hours."

  The two women got into Linda’s car, it was not much more than a rusted shell but it allowed her to get about and in a few minutes they were pulling up at the stables. She slammed the car door and looked at her watch. "Seven o'clock and nobody is down. You see, the cat's away and the mice will have a lie in!" They both laughed before walking around to unlock the feed shed and barn.

  Linda swung the doors of the barn open and pinned them back. She was just about to walk away when she heard a noise.

  "What's up?" Linda stepped beside Hilary.

  She held up her hand. "Shhhh... Do you hear that?"

  "Hear what?" Linda paused. "Yes, what on earth is that?" The two women stepped into the barn. All seemed to be normal until they heard a moaning noise above their heads. Linda jumped. "What the hell!" She looked up and thought she could see something in the gloom above their heads. "There is something on the pulley." She stepped over to the tied off rope and started to loosen it.

  "Hang on a minute, be careful!" Hilary shouted but it was too late, as soon as the rope was loose it shot through Linda’s hands dropping the hay net heavily on the floor between them both.

  "Oh my god!" Linda stepped towards the net and saw that Susan was crammed inside. "Get her loose!" Hilary took out a pocket knife and sliced through the netting. Susan had hit her head when it had fallen and was unconscious, Hilary checked her pulse and breathing.

  "She is breathing. You look after her and I will get an ambulance." Hilary ran quickly to the office.

  Susan opened one eye slightly, she saw Linda kneeling beside her, she was clearly fretting. This was perfect, let them believe that they had injured her, get them all in trouble. She closed her eyes.


  "Miss Gibbs?" The nurse stepped into the waiting area. Linda had been waiting there while the doctors had attended to Susan. She stood up. "Oh hello. Would you like to come through." Linda followed the nurse back into the main part of the casualty ward, she pulled open a curtain, Susan was lying on a bed, she was awake but looking groggy. "She may be concussed so we would like to keep her in overnight."

  There was a commotion that had started outside, Linda heard someone being told that they could not come through, but it was clear that they were ignoring them. The curtain was flung open and Harry Thompson entered the cubical. Linda gasped and started to apologise to him.

  Harry ignored her turning to the nurse. "This is my daughter." The nurse glanced at Linda, she nodded briefly. "What is she doing in here?"

  "Miss Gibbs brought your daughter in."

  "Well, she is not required any more is she?" Harry turned to Linda. "Go away..."

  Linda stepped out of the cubical, she paused turning to go back in but thought better of it. She walked quickly out to her car.


  Hilary was waiting when Linda returned to the yard. "How is she?"

  "Oh she will be fine. They think she may have concussion so they are keeping her in overnight."

  "Thank goodness we can have a night without her." Hilary checked herself. "Sorry that sounds really bad."

  "Nov?. I agree. She is someone who is a pleasure not to have around." She sighed. "I need to talk with Tracy."

  "Ahh..." Hilary picked up on Linda’s body language. "So Tracy put her in a net."

  "It is a Damn shame. I want to shake her by the hand, but I know I will have to let her go." Linda sighed.

  "Do you want me to tell her?"

  "Thanks Hil's. But I guess I had better do this."


  "Daddy!" Susan sat up in her hospital bed.

  "How are you Susan?" Harry Thompson sat down heavily in the bedside chair.

  "I have concussion and I was pretty knocked about."

  "What did you do to cause this?" He ignored her protests. "No Susan, you were not just assaulted for nothing. This is exactly what happened at boarding school, and you said that you had done nothing, butter wouldn't melt in your bloody mouth." He shook his head. "So what did you do the people who did this to you."

  "Nothing?. They bullied me." She snapped. "You never believe me...-"

  "Because you are always bloody lying. Look I have found you this job to give you an opportunity."

  "Opportunity?" Susan's tone changed. "You want to get rid of me so you have dumped me in this shit hole." She snarled. "You're right I may have played a few innocent pranks on them, but I did not deserve this happening to me. I am going to tell the police, let’s see how they like being charged with assault."

  Harry stood up and slapped Susan hard across her face. "Don't you dare! Have I taught you nothing? We never get the police involved in our affairs."

  "Sorry daddy..." Susan rubbed her face.

  "You will deal with this. If you can't I will sort it for you. But this is it. No more nonsense from you."

  "Or what?" Susan sneered.

  "You don't want to find out." Harry stood up and left the ward. Susan was taken aback, but knew better than to try and argue with her father. She pondered what she could do, she smiled to herself, this would of course mean revenge.


  Linda sighed, Tracy was sitting opposite her in the stables office. She had waited until the end of the day, not least because she had wanted to put off the inevitable task. She hated having to let anyone go and especially not Tracy who had been such a promising instructor and liked by the staff and customers.

  "Okay..." Tracy lifted her head from her hands. "I know what I did was stupid. But... Grrr!" She clenched her fists. "You know what she did to me, what she did to everyone." She snarled. "You should have done something about her. You sit there treating her with kid gloves and letting her get away with murder! I just took action to put her in her place..."

  Linda wiped her eyes. Of course Tracy was right, she should stand up to Susan. Perhaps her father would even respect her for it. However she doubted it?. "I am so sorry, but you have to understand..."

  "Understand?" Tracy snorted. "You’re firing me. Where the hell am I meant to go until I find another job?"

  "Okay..." Linda looked up. "Look if you resign I can let you work some more time here, I'll be as flexible as I can be, take as long as you like and I will write you a good reference. Just do me one favour and keep away from her..."

  "That won't be easy."

  "Just try." Linda smiled. "I don't want to lose you and you are totally right about what you say I should do something about her and I will, it's just." Tracy started to speak but Linda cut her off, "I am just a coward."

  "I wouldn't say that?." Tracy paused. "Look I'm sorry, I shouldn't have done what I did, and I do understand why you have to do what you have do. I am just sorry to leave here, it is a great yard, I have friends here. I suppose this serves me right."

  "There is not one other person who doesn't support what you did to her..." Linda smiled, "In fact if I had been in your shoes..." She left her thoughts wander for a moment. "Let me have a word with a few friends, there are other yards that would snap you up. Let me at least help you out somehow."

  "Thank you..."

sp; ***

  Linda had not been able to sleep thoughts had kept running through her mind. By the morning she had made her mind up. She dressed quickly and made her way out to her car. The morning was bright and the sun was already starting to become warm. She only had a short drive to the headquarters of Thompson Construction in the nearby town of Ashburton. Linda pulled up in the car park beside considerably more affluent cars and walked towards the modern office building.

  "Hello madam, how may I help you?" The perfectly manicured receptionist did an obvious double take as Linda approached the desk, dressed in work clothes she supposed that a visitor dressed in jodhpurs and riding boots was an unexpected sight in these offices.

  "I need to see Harry Thompson."

  "Do you have an appointment?" The girl knew that she did not, his diary was clear as he had specifically requested that she clear his diary this morning.

  "Will you tell him that Linda Gibbs is here and I would like to see him."

  The receptionist promised that she would try and asked Linda to sit down. She called through to Harry's personal assistant, she said it was unlikely that he would see her, but that she should wait. The receptionist quietly hoped that she would be made to wait a long time, just turning up demanding an appointment. She was shocked when the phone rang and she was told that Miss Gibbs should be shown straight through.

  Linda stepped into the large office, Harry Thompson was sitting behind a large wooden desk and was currently speaking on the telephone. He gestured to Linda to come towards him and sit down. She perched on the edge of the leather chair and waited while Harry completed an increasingly angry phone conversation before slamming down the handset. He slowly looked up and made eye contact with Linda. She shuddered.

  "Miss Gibbs, what a pleasant surprise." He glowered at her across the desk. "I suppose you have saved me coming to see you, but I am rather busy."